Play therapy is a long-standing alternative therapy treatment option for children and the

consensus among child psychiatrists and psychologist is that playtime can often be used to help children learn, reduce anxiety and improve self-esteem. This is because children can express themselves without needing to talk.
The play serves only as a bridge to therapy. Play therapists often stress that simply having some toys in a therapy office or encouraging children to draw or play with blocks as they talk with a counsellor or psychologist is not play therapy. Children are doing real work in the play therapy room.
It begins by helping children express their feelings and assume responsibility for all of their behaviours. It teaches them how to develop problem-solving skills. It is important to remember that Play therapists are trained mental health practitioners specializing in helping young children. One of the questions I ask parents is, "How will you know when your child has changed and no longer has this problem?" The reason I do this is to establish a benchmark for change. It is essential for me as a therapist to develop goals with parents before starting therapy as it allows us to assess change and monitor behavioural outcomes.
Parents often wonder how we will address these goals in the playroom. When I have a young child deemed "out of control" at home and school, I build a relationship with the child. During the session, the child will learn to assume responsibility for his/her decisions and will have opportunities to demonstrate self-control if setting limits is necessary for the play therapy session. In this way, parents begin to recognize that what occurs in the nondirective playroom becomes helpful in addressing issues arising at home and school. In the example above, goals were established that specified how many days each week the child would comply with their mother's requests, not have a tantrum at home, and not hit themselves.
Your child will learn
Empathy and respect for feelings of others
to regulate their own emotions, and manage their reactions
increase problem-solving abilities
form connections with people
increase their ability to express themselves
increase their knowledge of their self
There are no predetermined interventions during the play therapy sessions that seek to change the child's behaviour. Instead, play therapists consistently offer a safe relationship and an environment in which the child is free to be self-directive. Child-centered play therapists continually reflect upon their way of being in clinical supervision to address the issue of inadvertently directing the child's behaviour. Play therapist mainly focuses on the relationship they have with the child rather than the initial problem. Thus, we face unique challenges in helping parents understand how this theoretical approach supports children in meeting their goals.
This is why Play therapy continues to fill the gap in therapy services for young children. It is effective with tangible results that have allowed children to make massive strides in their social, emotional, and behavioural development.
If you would like to speak to a qualified Play therapist to learn how your child could benefit from play therapy, click here to schedule a complimentary consultation today or take our quiz!

Keep only the lines further down with "C1C".

Retro-[4+2] cycloaddition: 10 computed examples (gas phase, no zero-point energy; products apart; closed-shell steps only)

barrier, reaction energy in kcal/mol
- CC1=C=CCNO1 → C#CC(C)=O.C=N: 9.2 ± 0.5, -35.9 ± 0.5
- CN1CC=C=NC1F → C/N=C\F.C=CC#N: 10.5 ± 0.6, -26.8 ± 0.6
- CN1CC=C=NC1F → C#C/N=C/F.C=NC: 25.7 ± 0.6, +17.9 ± 0.6
- CC1=C2CCC(C)P1CC2 → C=C1CCP=C1C.C=CC: 28.3 ± 0.7, +0.2 ± 0.7
- CC1=CCSP(C)O1 → C=CC(C)=O.CP=S: 34.4 ± 0.6, +35.2 ± 0.6
- CCC1=C=CSN(CN)C1=O → CCC#CC=S.NCN=C=O: 42.1 ± 0.8, +2.0 ± 0.8
- C=NC1=C(C)OPCO1 → C=NC(=O)C(C)=O.C=P: 47.8 ± 0.7, +23.7 ± 0.6
- C/C(Br)=C\C1(Br)CC=NOC1 → C=C(Br)/C=C(\C)Br.C=CN=O: 66.0 ± 0.8, +45.6 ± 2.1
- FC1C=C([SiH3])CCC1 → C=C.C=C([SiH3])/C=C/F: 69.2 ± 0.6, +47.8 ± 0.6
- FC1(Cl)C=NCCC1 → C=C.C=N/C=C(\F)Cl: 73.2 ± 0.6, +53.0 ± 0.6

- CC1=C2CCC(C)P1CC2 → C=C1CCP=C1C.C=CC: 28.3 ± 0.7, +0.2 ± 0.7
- FC1C=C([SiH3])CCC1 → C=C.C=C([SiH3])/C=C/F: 69.2 ± 0.6, +47.8 ± 0.6